Computed activation energies (gas phase, no zero-point energy; relative to separate molecules; closed-shell steps only)

COC(=[O:1])[CH2:2]Br.FC(Cl)[N:4]=[CH2:3] → CO/C([O:1][CH2:3][NH:4]C(F)Cl)=[CH:2]\Br (addition): broken C2-H5; formed O1-C3, H5-N4; activation energy 37.2 ± 0.8 kcal/mol

CO[C:1](CBr)=[O:2].F[CH:4](Cl)N=[CH2:3] → CO[C:1](CBr)([OH:2])[CH2:3]/N=[C:4](\F)Cl (addition): broken C4-H5; formed C1-C3, O2-H5; activation energy 47.0 ± 0.8 kcal/mol

CO[C:1](CBr)=[O:2].F[CH:4](Cl)N=[CH2:3] → CO[CH:1](CBr)[O:2][CH2:3]/N=[C:4](/F)Cl (addition): broken C4-H5; formed C1-H5, O2-C3; activation energy 49.3 ± 0.8 kcal/mol

CO[C:1](CBr)=[O:2].F[CH:4](Cl)N=[CH2:3] → CO[CH:1](CBr)[O:2][CH2:3]/N=[C:4](\F)Cl (addition): broken C4-H5; formed C1-H5, O2-C3; activation energy 50.9 ± 0.8 kcal/mol

COC(=O)[CH2:1]Br.FC(Cl)[N:3]=[CH2:2] → COC(=O)[C@H:1](Br)[CH2:2][NH:3][C@H](F)Cl (addition): broken C1-H4; formed C1-C2, H4-N3; activation energy 78.8 ± 0.8 kcal/mol

CN=C=[C:1]=N[C:2](C)(Cl)[Cl:3] → CN=C=[C:1](/N=[C:2](\C)Cl)[Cl:3] ([1,3] shift of a group): broken C2-Cl3; formed C1-Cl3; activation energy 37.6 ± 0.7 kcal/mol

CC(Cl)(Cl)N=[C:2]=C=N[CH3:1] → CC(Cl)(Cl)/N=[CH:2]/[C]N=[CH2:1] ([1,4] hydrogen shift): broken C1-H3; formed C2-H3; activation energy 41.8 ± 0.8 kcal/mol

CC(Cl)(Cl)N=[C:3]=C=[N:2][CH3:1] → CC(Cl)(Cl)/N=[C:3](/C#[N:2])[CH3:1] ([1,3] shift of a group): broken C1-N2; formed C1-C3; activation energy 49.2 ± 2.1 kcal/mol

C/C(=N/[OH2+:1])c1ccc(C(F)(F)F)c[cH:2]1 → C/C(N=[OH+:1])=C1\C=CC(C(F)(F)F)=C[CH2:2]1 ([1,5] hydrogen shift): broken O1-H3; formed C2-H3; activation energy 15.9 ± 1.0 kcal/mol

C/C(c1ccc(C(F)(F)F)cc1)=[N:1]/[OH2+:2] → C/C(c1ccc(C(F)(F)F)cc1)=[NH+:1]/[OH:2] ([1,2] hydrogen shift): broken O2-H3; formed N1-H3; activation energy 32.6 ± 1.0 kcal/mol

C[C:3](=O)[O:1]C(COC(F)(F)F)=[NH2+:2] → C[C:3]#[O+].FC(F)(F)OCC([OH:1])=[NH:2] (fragmentation): broken O1-C3, N2-H4; formed O1-H4; activation energy 64.8 ± 0.8 kcal/mol

-----

Calculated reactions, lowest barriers found (electronic energies, gas phase; reactants and products apart; closed-shell steps only; from a machine-learned potential)

{
  "reactant": "CC[C@H](N)[C@](O)(CN)NC",
  "reactions_kj_mol": [
    {
      "product": "CCC(N)C(=O)CN.CN",
      "barrier": 174,
      "reaction_energy": 61,
      "error": 3,
      "type": "loss of methylamine"
    },
    {
      "product": "CCC(N)C(=O)NC.CN",
      "barrier": 327,
      "reaction_energy": -2,
      "error": 3,
      "type": "loss of methylamine"
    },
    {
      "product": "C/N=C(/O)CN.CCCN",
      "barrier": 427,
      "reaction_energy": 72,
      "error": 3
    }
  ]
}

{
  "reactant": "NC/N=C1\\CC1F",
  "reactions_kj_mol": [
    {
      "product": "CC(=C/F)/N=C/N",
      "barrier": 171,
      "reaction_energy": -159,
      "error": 2
    },
    {
      "product": "[NH3+]C[N-]C1=CC1F",
      "barrier": 173,
      "reaction_energy": 154,
      "error": 2,
      "type": "[1,5] hydrogen shift"
    },
    {
      "product": "N#CC(F)CCN",
      "barrier": 187,
      "reaction_energy": -185,
      "error": 2
    },
    {
      "product": "C=C(F)/C=N\\CN",
      "barrier": 280,
      "reaction_energy": -99,
      "error": 2
    }
  ]
}

{
  "reactant": "C=CC1C=C(N)CO1",
  "reactions_kj_mol": [
    {
      "product": "C[C@H]1[C@H]2OC=C(N)[C@@H]12",
      "barrier": 206,
      "reaction_energy": 32,
      "error": 2
    },
    {
      "product": "C[C@H]1[C@H]2OCC(=N)[C@@H]12",
      "barrier": 240,

Copy the lines before this from the one with "C1-H4; formed" on.

COC(=O)[CH2:1]Br.FC(Cl)[N:3]=[CH2:2] → COC(=O)[C@H:1](Br)[CH2:2][NH:3][C@H](F)Cl (addition): broken C1-H4; formed C1-C2, H4-N3; activation energy 78.8 ± 0.8 kcal/mol

CN=C=[C:1]=N[C:2](C)(Cl)[Cl:3] → CN=C=[C:1](/N=[C:2](\C)Cl)[Cl:3] ([1,3] shift of a group): broken C2-Cl3; formed C1-Cl3; activation energy 37.6 ± 0.7 kcal/mol

CC(Cl)(Cl)N=[C:2]=C=N[CH3:1] → CC(Cl)(Cl)/N=[CH:2]/[C]N=[CH2:1] ([1,4] hydrogen shift): broken C1-H3; formed C2-H3; activation energy 41.8 ± 0.8 kcal/mol

CC(Cl)(Cl)N=[C:3]=C=[N:2][CH3:1] → CC(Cl)(Cl)/N=[C:3](/C#[N:2])[CH3:1] ([1,3] shift of a group): broken C1-N2; formed C1-C3; activation energy 49.2 ± 2.1 kcal/mol

C/C(=N/[OH2+:1])c1ccc(C(F)(F)F)c[cH:2]1 → C/C(N=[OH+:1])=C1\C=CC(C(F)(F)F)=C[CH2:2]1 ([1,5] hydrogen shift): broken O1-H3; formed C2-H3; activation energy 15.9 ± 1.0 kcal/mol

C/C(c1ccc(C(F)(F)F)cc1)=[N:1]/[OH2+:2] → C/C(c1ccc(C(F)(F)F)cc1)=[NH+:1]/[OH:2] ([1,2] hydrogen shift): broken O2-H3; formed N1-H3; activation energy 32.6 ± 1.0 kcal/mol

C[C:3](=O)[O:1]C(COC(F)(F)F)=[NH2+:2] → C[C:3]#[O+].FC(F)(F)OCC([OH:1])=[NH:2] (fragmentation): broken O1-C3, N2-H4; formed O1-H4; activation energy 64.8 ± 0.8 kcal/mol

-----

Calculated reactions, lowest barriers found (electronic energies, gas phase; reactants and products apart; closed-shell steps only; from a machine-learned potential)

{
  "reactant": "CC[C@H](N)[C@](O)(CN)NC",
  "reactions_kj_mol": [
    {
      "product": "CCC(N)C(=O)CN.CN",
      "barrier": 174,
      "reaction_energy": 61,
      "error": 3,
      "type": "loss of methylamine"
    },
    {
      "product": "CCC(N)C(=O)NC.CN",
      "barrier": 327,
      "reaction_energy": -2,
      "error": 3,
      "type": "loss of methylamine"
    },
    {
      "product": "C/N=C(/O)CN.CCCN",
      "barrier": 427,
      "reaction_energy": 72,
      "error": 3
    }
  ]
}

{
  "reactant": "NC/N=C1\\CC1F",
  "reactions_kj_mol": [
    {
      "product": "CC(=C/F)/N=C/N",
      "barrier": 171,
      "reaction_energy": -159,
      "error": 2
    },
    {
      "product": "[NH3+]C[N-]C1=CC1F",
      "barrier": 173,
      "reaction_energy": 154,
      "error": 2,
      "type": "[1,5] hydrogen shift"
    },
    {
      "product": "N#CC(F)CCN",
      "barrier": 187,
      "reaction_energy": -185,
      "error": 2
    },
    {
      "product": "C=C(F)/C=N\\CN",
      "barrier": 280,
      "reaction_energy": -99,
      "error": 2
    }
  ]
}

{
  "reactant": "C=CC1C=C(N)CO1",
  "reactions_kj_mol": [
    {
      "product": "C[C@H]1[C@H]2OC=C(N)[C@@H]12",
      "barrier": 206,
      "reaction_energy": 32,
      "error": 2
    },
    {
      "product": "C[C@H]1[C@H]2OCC(=N)[C@@H]12",
      "barrier": 240,

Have you ever started to read through a document, contract or terms and conditions, only to find yourself halfway in, thinking, “Ah, I’m sure it’s all fine,” and then scrolling down, signing and accepting without a second thought?  But what happens when a query arises later on? It is a common experience, where much of the legal jargon and complex terminologies in many agreements make it difficult for individuals to fully comprehend the terms and make informed decisions.

“The importance of plain language in contracts and agreements cannot be overstated, as it plays a vital role in ensuring consumer protection and promoting fair business practices,” says Alana Lee Slinger, candidate attorney at commercial law firm Gillan & Veldhuizen Inc..

According to Slinger the core purpose of the Consumer Protection Act (CPA) is to shield the consumer against exploitation while promoting fairness and transparency between both parties.  Under the CPA, suppliers have a legal duty to act in good faith and provide agreements or contracts that are clear, concise and understandable to consumers. The plain language requirement, as stipulated in Section 22 of the CPA, aims to protect consumers from unconscionable, misleading or deceptive business practices.

The right to disclosure of information, conferred by the CPA, ensures that consumers have access to information directly affecting them, presented in a plain and understandable manner. This requirement applies to all legal documents, including property agreements, lease agreements and fixed-term contracts.

To meet the plain language requirement, Section 22 of the CPA sets out criteria that must be met. The wording of the documents should be reasonable for an ordinary consumer, with average literacy skills and minimal experience, to understand the content, significance, and import of the notice, document, or visual representation without undue effort. Factors such as context, comprehensiveness, consistency, organisation, form, style, vocabulary, usage, sentence structure and the use of illustrations and headings should be considered.

In the realm of property agreements, it’s not uncommon to encounter clauses that could stump even the most seasoned puzzle-solvers. Take, for instance, the ‘quiet enjoyment’ clause, which states that the tenant has the right to ‘quietly enjoy’ the premises. While it may sound straightforward, it leaves room for interpretation. Does it mean no parties or loud music, or does it extend to noise from neighbours or construction work?

Then there’s the ‘force majeure’ clause, a true head-scratcher. It references unforeseeable events like ‘acts of God,’ but what exactly falls under this category?  Does it include natural disasters, pandemics or other unforeseen circumstances?  And let’s not forget about the ‘indemnification’ clause, with its complex language about holding parties harmless. What exactly are the limits and scope of this obligation? These examples demonstrate how confusing property clauses can be, leading to misunderstandings and potential conflicts if not clarified in plain and understandable language.

An example of a clause that satisfies the plain language requirement in property agreements, for example, is: “The Tenant shall be responsible for the payment of ordinary consumption charges levied on the premises such as electricity, water, sanitary, sewerage and refuse removal services that are not included in the annual rates and taxes.” “This clause is clear, in plain language and does not give rise to any ambiguity or vague terms, thus meeting the requirements of Section 22 of the CPA,” explains Singer.

Failure to comply with the plain language requirement and the right to disclosure of information can have serious consequences for suppliers. Consumers who find agreements or contracts incomprehensible may file complaints with the National Consumer Commission and/or approach the special consumer court to enforce their rights and seek appropriate remedies. Suppliers may face imprisonment for up to 12 months for breaching the CPA.

In light of these implications, suppliers have an onerous responsibility to draft agreements in plain and understandable language. Failure to do so may render an agreement unenforceable.